This run was one of those last minute decisions that turns into a wonderful surprise. I wanted to take a trip for Easter weekend, aiming for the beaches but instead re-routed to the mountains, the NC mountains to be exact and since it was Easter weekend, I didn't know what to expect in the way of 5K events.
Pisgah Brewing Company is the host for this event and it is held in Black Mountain NC, just two hours (or less) outside of Charlotte, wonderful ride near the Blue Ridge Parkway and perfect temps for an outdoor event. Every aspect of this trip turned out most pleasant; a motel room with a jacuzzi, a motel that backs up to a secluded park yet is less than 5 min from any desirable shopping or restaurant venue, thus I got to shop, shop, shop, enjoy fine dining, run through the picturesque Black Mountains, and soak in epsom salt jet infused waters! Ahhhhh... and yes, I love the mountains but admit I have a whole lot of city girl in me which leads me to another pleasant surprise.
Pisgah Brewing directions (the start and finish point of the race) stated the company is located in a business park thus as a city girl I was looking for a brick building with multiple glass doors evenly spaced one from the other, paved parking, light poles and a huge sign with a directory of businesses housed within the park. Yeah. I'm from the city and I'm blonde on top of that...
The location is actually a renovated former Drexel site. The building was altered to allow "units" for lease and the signage only states "Eastside Business Park". Yeah, I drove right by it. I have learned my lesson... won't be doing that again! *chuckle*
The race itself was a challenge, lots of hills and and two routes - one for the 5K, the other for the 10K. The two events begin and end as a group on the same sections of road but veer off for the majority of the mapped courses. 10K runners are given a 50-100 ft forward start line yet all runners start with the same gunshot.
I will add a girlie note here. This is the first event (including the Susan G. Komen) where t-shirts are not unisex. Hooray for Pisgah Brewery! The ladies t-shirt had shorter more feminine sleeves and a slimmer cut yet the logo design and color was identical for both. Kudos to Pisgah for taking the extra step :-)
I would highly recommend this event to anyone looking for a true challenge, a pleasant escape to the mountains and a smaller community oriented race. It is family friendly even though there is not a fun run as part of the proceedings.
CHIP TIME: 48:05

# Request
Keep only the lines further down with "NCCNC".

# Material
'''
Easiest reactions found, calculated (gas phase, no zero-point energy; reactants and products apart; closed-shell steps only; machine-learned potential)

{
  "reactant": "CC1N=C1OCBr",
  "reactions_kcal_mol": [
    {
      "product": "C/C=N\\[C]OCBr",
      "barrier": 44.6,
      "reaction_energy": 9.6,
      "error": 0.5,
      "type": "ring opening"
    },
    {
      "product": "CC(C#N)OCBr",
      "barrier": 51.3,
      "reaction_energy": -35.9,
      "error": 2.1
    },
    {
      "product": "C=CC(=N)OCBr",
      "barrier": 53.6,
      "reaction_energy": -28.7,
      "error": 2.1
    }
  ]
}


{
  "reactant": "CP(C)CC=C=O.Cl",
  "reactions_kcal_mol": [
    {
      "product": "CP(C)CCC(=O)Cl",
      "barrier": 17.8,
      "reaction_energy": -29.1,
      "error": 0.6,
      "type": "addition"
    },
    {
      "product": "CP(C)C/C=C(\\O)Cl",
      "barrier": 39.2,
      "reaction_energy": -11.4,
      "error": 0.6,
      "type": "addition"
    },
    {
      "product": "CP(C)CC(Cl)C=O",
      "barrier": 49.2,
      "reaction_energy": -15.3,
      "error": 2.1,
      "type": "addition"
    }
  ]
}


{
  "reactant": "CC/C=C/C(N)NC",
  "reactions_kcal_mol": [
    {
      "product": "CC/C=C/C=N.CN",
      "barrier": 56.1,
      "reaction_energy": 13.1,
      "error": 0.6,
      "type": "loss of methylamine"
    },
    {
      "product": "C=N.CCC/C=C\\N",
      "barrier": 57.7,
      "reaction_energy": 16.4,
      "error": 0.6
    },
    {
      "product": "CC/C=C/C=N/C.N",
      "barrier": 62.4,
      "reaction_energy": 8.2,
      "error": 0.6,
      "type": "loss of ammonia"
    },
    {
      "product": "CC/C=C/C=N\\C.N",
      "barrier": 64.8,
      "reaction_energy": 9.8,
      "error": 0.6,
      "type": "loss of ammonia"
    },
    {
      "product": "CC/C=[C-]/C([NH3+])NC",
      "barrier": 71.4,
      "reaction_energy": 69.1,
      "error": 0.6,
      "type": "[1,3] hydrogen shift"
    }
  ]
}

* * *

Addition, calculated barrier and reaction energy (electronic energies, gas phase; relative to separate molecules; closed-shell steps only; from a machine-learned potential)

barrier, reaction energy in kJ/mol
- BC.O=C=CCCl → CBO/C=C/CCl: 23 ± 2, -246 ± 2
- Br.CC(=C=O)CC#N → CC(CC#N)C(=O)Br: 66 ± 2, -134 ± 2
- Br.COc1ccc(CC=C=O)cc1 → COC1(Br)C=CC(CC=C=O)=CC1: 122 ± 4, +44 ± 4
- CS.O=C=CCCF → CSC(=O)CCCF: 126 ± 2, -156 ± 2
- NCCNC=S.O=NC#CCF → NCCN(C=S)C(C#[N+][O-])CF: 144 ± 9, -194 ± 4
- C=C1C=CON1.C=CC1=CNC1 → C=CC1=CN[C@H]1[C@]1(C)C=CON1: 166 ± 4, -95 ± 4
- C#N.C=CCCC=C=O → C=CC/C=C\C(=O)N=C: 177 ± 3, -54 ± 3
- C=P.COC(=O)CC=C=O → COC(=O)CC#COCP: 177 ± 3, +69 ± 3
- C=CC=C.O=C=CCCCl → C=CC(C)OC#CCCCl: 184 ± 3, +57 ± 3
- CC(=C=O)c1ccc(C(F)(F)F)cc1.NN → CC([C]O)(NN)c1ccc(C(F)(F)F)cc1: 191 ± 5, +123 ± 5
- BO.CC(=O)C(C)=C=O → C/C(C=O)=C(/C)OBO: 202 ± 3, -202 ± 3
- CC(=C=O)OC(F)(F)F.CP(C)C → CC(OC(F)(F)F)C(=O)CP(C)C: 213 ± 4, -164 ± 4
- C=COC.CC(=O)OC(C)=C=O → C=C(OC)C(C)(C=O)OC(C)=O: 214 ± 2, -149 ± 2
- CP(C)C.O=C=CCC1CCC1 → CP(C)CC(=O)CCC1CCC1: 258 ± 4, -119 ± 4
- C=C(C)C(C)=C=O.c1ccncc1 → CC(C)=C(C)C(=O)c1ccncc1: 299 ± 4, -111 ± 4
'''

# Reply
- NCCNC=S.O=NC#CCF → NCCN(C=S)C(C#[N+][O-])CF: 144 ± 9, -194 ± 4